TextmanuscriptTextmanuscripts - Les Enluminures

les Enluminures

ANONYMOUS, Aristeas ad Philocratem Epistula [Letter of Aristeas to Philocrates], Latin translation by Matthias Palmerius Pisanus; PLATO, Crito, Latin translation by Rinucius Aretinus; PSEUDO-PLATO, Axiochus, Latin translation by Rinucius Aretinus

In Latin, manuscript on paper
[Southern Italy, Rome?, c. 1465-1470]

TM 207

88 folios, complete, mostly in gatherings of 8 (i7 [8-1, lacking first leaf of quire, likely blank], ii-xi8), on paper (watermark close to Briquet type “Tour crénelée,” no. 15911, Rome. 1467-1471), modern foliation in pencil upper right corners, written in light brown ink on 21 long lines in a single rounded humanistic script (justification 140 x 93 mm.), horizontal catchwords, guide letters left for introductory initials, never completed, some marginal notes, rubrics in pale red ink, abbreviated names of interlocutors in dialogues indicated in pale red ink, some capitals stroked in pale red ink, some fading and browning of paper. Modern imitation half-binding (rebinding?) of wood boards, spine in leather on three thongs, leather title-piece [blank] on front cover, fittings for clasps, clasps missing, paper title and shelf marks on the spine, “2211” and “MSS / SEC XV” (Generally in sound condition, some internal water-staining causing ink to fade on a few folios not affecting legibility). Dimensions 214 x 145 mm.

Humanist manuscript that associates three translations from Greek to Latin made by scholars in the Renaissance, the first, a translation by Matteo Palmieri of the so-called Letter of Aristeas, a pseudo-epigraphal work of pseudo-history, and the second and third translations by Rinucius Aretino of Plato’s Crito and Pseudo-Plato’s Axiochus. There is no modern critical edition of Palmieri’s translation of Aristeas or a study of the manuscript tradition (12 manuscripts including the present copy) and its relation with the incunables published in Rome. Rinucius Aretino’s translations of the Platonic dialogues are also rare (8 manuscripts of the Crito and 16 of Axiochus). The association of the three translations is unknown in any other extant manuscript or early printed edition.


1. Probably made in southern Italy in the mid-fifteenth century based on the watermarks and script, likely Rome. There is a possibility the manuscript could have served to establish the Rome 1471 edition of the Latin translation of the Letter of Aristeas, since it offers word for word the same explicit, or the earlier edition of circa 1467 (published in [Rome] by Sisto Riessinger). Or, alternatively, this could be a copy of the 1471 published translation (see below).

2. Private Collection, Italy.


ff. 1-2, Aristeas ad Philocratem Epistula [Tractatulus de lxxii interpretibus], Proemium, rubric with dedication to Pope Paul II [Pietro Barbo], Paulo II summo pontifici; incipit, “[C]um et antea simper Beatissime pontifex intellexerim …”; explicit proemium, “Exorneturque ac in veterem ritum veluti ab exilio revocatus summa omnium gratulatione reducitur. Vale S. tua sui Mathie memor”; rubric, Finis prohemi. Finis prohemi;

ff. 2-56v, Aristeas ad Philocratem Epistula [Tractatulus de lxxii interpretibus], rubric, Incipit Aristeas ad philocratem fratem; incipit, “[C]um per magni semper feceris Philocrates…”; explicit, “… Vale. Finis Aristee ad Philocratem fratrem de interpretatione .lxxii. interpretum per Mathiam Palmerium Pisanum e Greco in latinum versi” (published in 1471, see HC 3051*; M. Pellechet, Cat. général des incunables…, 1897, no. 2282; published again in Hody, De Bibliorum textibus originalibus, Oxford, 1705; there is no modern critical edition of this Latin translation; see Stegmüller, 1981, no. 121, 6);

Considered a venerable Hellenistic forgery, the Epistula Aristeae, or the Letter of Aristeas to his brother Philocrates, narrates the account, now considered fictional, of the translation of the Pentateuch from Hebrew into Greek, or the Septuagint, that takes place in Alexandria at the court of King Ptolemy Philadelphus (285-247 B.C.). Written in Greek perhaps in the second century B.C., the letter tells how the king, advised by his librarian to have the laws of the Jews translated to enrich his already-vast library, selected Aristeas to approach the high priest Eleazer in Jerusalem and ask him to send a body of scholars capable of translating the sacred Scriptures into Greek. Eleazer chooses six scholars from each of the twelve tribes of Israel who are installed on the island of Pharos, where they complete their translation in 72 days. Read before the Jewish population of Alexandria, the “Bible of Seventy” (named for the 70 scholars) is declared accurate, and any person who tampers with it is threatened with a curse.

Much debate surrounds the letter, not only the question of its accuracy (or degree of historicity) but also its intent. Most scholars agree, though with different emphases, that its anonymous author was certainly an Alexandrine Jew who intended to defend the Torah in Greek against claims for the sufficiency of the Hebrew version. For Christians, the letter assumed a vast importance, for it came to sanction the authority of the Greek translation, even considered in time to be the product of divine inspiration of the translators.

Manuscripts of the Greek version (20 are extant), dating from the eleventh through the fifteenth centuries, have been thoroughly studied and edited (Wendland, 1900). The present manuscript contains the Latin translation ascribed to Matthias Palmerius da Pisa (1423-1483) or Matteo Palmieri. There is a first version of Palmieri’s translation dedicated to Bartolomeo Maripiero, Bishop of Brescia (1457-1464) (see Vatican, Biblioteca apostolica, Fondo Ottoboniano lat. 1863). The second and present version dedicated to Pope Paul II (1464-1471) must have been translated after 1464. The Latin version was rapidly printed and incorporated in the edition of a Biblia Latina under the title Aristeas ad Philocratem de lxx interpretibus (tr. Matthias Palmerius), Rome, Conradus Sweynheym and Arnoldus Pannartz, [not before 15 March] 1471. This is the first Latin Bible to be published in Rome. There is also an earlier edition of the Palmieri translation with the same dedication, printed without date or location, but in all likelihood in Rome, c. 1467 by Sisto Riessinger before the printer moved to Naples (Vacari, 1952, p. 8; and M. Fava and G. Bresciano, La stampa a Napoli nel XV secolo, 1911-1912, vol. 2, p. 167).) Riessinger published his second edition of Aristeas in Naples c. 1473-1474 (Vaccari, 1952, p. 9). Palmieri’s translation was printed again by the Eponymous Printer of Aristeas in Erfurt in 1483 (Goff A-957). It is possible that the present manuscript is either a copy of the 1471 Rome edition or a preparatory manuscript for the edition, since the manuscript presents the same explicit as the edition.

Vaccari records only 11 manuscripts of this Latin translation (Vaccari, 1952, pp. 6-7), and the present copy was unknown to him. The only copy cited in the Schoenberg Database sold on June 11, 1883 in Paris in one of the Firmin-Didot sales (lot 23), and its present location is unknown (ID Number 45711). Copies both of the manuscripts and the early Latin editions thus appear to be quite rare. There is no modern critical edition.

ff. 57-58, Plato, Crito, Latin translation from the Greek by Rinuccio Aretinus, dedicatory preface to Gabriele Condulmer, rubric, Reverendissimo in Christo patri et domino suo singularissimo domino a miseratione divina tituli sancti Clementis presbitero Cardinali Senensi Rynucius felicitatem; incipit dedicatory preface, “[E]tsi laudes tuas enarrare atque describere velim reverendissime pater…”; explicit dedicatory epistle, “… soleat tibi grata esse atque iocunda” (Dedicatory preface published in Hankins, 1990, II, Text 26; on the dedicatee, Gabriele Condulmer, see Hankins, 1990, I, pp. 86-87);

ff. 58-72v, Plato, Crito, Latin translation from the Greek by Rinuccio Aretinus, incipit, “Quid ad huc venisti o Crito nondum lucescit dies…”; explicit, “[…] So[crates]. Desinas igitur iam Crito atque aequo animo feramus hec cum adeo sic perducamur. Finis. Amen” (published in Berti and Carosini, 1983, pp. 133-148; see incipit recorded in Hankins, 1990, II, p. 813, no. 191).

This is Rinucius Aretino’s earliest translation of Plato, completed when he was still in Constantinople and originally dedicated to John VIII Paleologus (died 1425), then rededicated to his new patron Gabriele Condulmer after Rinucius returned to the Italian peninsula in 1423 (see Lockwood, 1913, p. 52 see Hankins, 1990, vol. II, Texts 25A and 25B). Rinuccio Aretino or da Castiglione (c. 1395-1450) was an Italian humanist born in Arezzo (on Rinuccio Aretino as a translator of Greek texts, see Lockwood, 1913, and 1938; and Hankins, 1990, I, pp. 85-89). Of the 8 recorded manuscripts recorded of his translation by Hankin, all but two include the first dedicatory epistle to John VIII Paleologus: Vatican, Biblioteca apostolica, Patetta 339, and the present manuscript, both of which are dedicated to Gabriele Condulmer. Rinucius’s translation is actually a reworking of that of Leonardo Bruni of the same dialogue, based on corrections from a Greek manuscript unknown to Bruni (see Berti, 1983, chs. 3 and 4; Hankins, 1990, I, pp. 86-87; and II, p. 821).
Convicted of corrupting the youth (e.g., encouraging them to challenge the government), Socrates was sentenced to death. Although he had several opportunities to escape, he refused. In the Crito, Plato creates a dialogue between Socrates and a friend, Crito, who visits Socrates in prison and encourages him to leave before his death sentence can be carried out. The ensuing dialogue explores the sources and nature of political obligation.
Hankins, 1990, II, p. 821, records 8 manuscripts for this translation, of which 5 are paired with Rinuccio Aretino’s translation of Axiochus. These are Berlin, Staatsbibliothek, Cod. lat. qu. 558; Durham (NC), Duke University Library, MS lat. 21-25; Florence, Bibl. Riccardiana, 162; Udine, Biblioteca Capitolare, Bini 21, fasc. 4; Vatican, Biblioteca apostolica, Patetta 339).

ff. 73-74v, Pseudo-Plato, Axiochus, Latin translation from the Greek by Rinuccio Aretinus, Dedicatory preface to Angelotto Fosco, Bishop of Cava (died in 1444), incipit proemium, “[H]erodotus Alicarnasseus suo historiarum opera grece conscripsit fabulam super Arione …”; explicit proemium, “[…] Sed hec iam satis aliquando socratem cum Axiochus de morte disserentem audiamus” (Dedicatory preface published by Lockwood, 1913, pp. 103-104);

ff. 75-87, Pseudo-Plato, Axiochus, Latin translation from the Greek by Rinuccio Aretinus, incipit, “[Q]uom in rinosarges [sic] venissem abiremque …”; explicit, “[…] Ego in rinosarges [sic] redeam unde ad nos huc sum profectus. Finis axiochus platonis” (incipit recorded in Hankins, 1990, II, p. 809, no. 42);

ff. 87v-88v, blank.

In the opening section of the Axiochus (364a-365a), Socrates meets Clinias, son of Axiochus, who pleads with Socrates to reassure his terminally-ill father and ease his fear of death. Socrates starts by reproaching Axiochus for behaving in an unmanly and childish fashion by fearing death, and he proceeds to offer various arguments against the fear of death. A mixture of Platonic, Epicurean, and Cynic arguments against the fear of death, the dialogue has recently been rehabilitated by O’Keefe, who newly classified it as belonging to the “consolation genre.” According to O’Keefe, the Axiochus dramatizes an argumentative practice in which, in order to calm his patient, Socrates is willing to advance invalid and inconsistent arguments, to tailor these arguments to the psychological foibles of his audience, to appeal to his audience’s emotions, and to engage in evasive maneuvers when needed in order to keep on the therapeutic course.

Pseudo-Plato’s Axiochus was translated a number of times in the Quattrocento (by up to 14 different translators, see Hankins, 1990, II, p. 817). The present translation dedicated to Angelotto Fosco, bishop of Cava (died 1444), by Rinucius Aretino was completed before 1444 (see Lockwood, 1913, p. 54). Hankins records 16 manuscripts of this translation (1990, II, p. 821), of which 5 include the Crito (both the Crito and Axiochus comment on the inevitability of death, which is not to be feared).


Berti E. and A. Carosini, ed. Il Critone latino di Leonardo Bruni e di Rinuccio Aretino, Florence, L. S. Olski, 1983.

Blakeney, E. H., ed. and tr. The Axiochus. On Death and Immortality, London, F. Muller, 1937.

Botley, Paul. Latin Translation in the Renaissance. The Theory and Practice of Leonardo Bruni, Giannozzo Manetti and Erasmus, Cambridge, Cambridge University Press, 2004.
Calabi, F., ed. Lettera di Aristea a Filocrate (I classici della B.U.R.), Milan, Rizzoli, 1995.
Carpetto, G. M. The Humanism of Matteo Palmieri, [Rome], Bulzoni, 1984.
Hadas M. Aristeas to Philocrates (Letter of Aristeas), New York, Harper and Brothers, 1951.
Hankins, James. Plato in the Italian Renaissance, Leiden, Brill, 1990, 2 volumes [Columbia Studies in the Classical Tradition].
Hershbell, J. Pseudo-Plato, Axiochus, Chico, California, Scholars Press, 1981.
Jellicoe S. The Septuagint and Modern Study, Oxford, Clarendon Press, 1968, pp. 29-58.
Lockwood, D.P. “De Rinuccio Aretino Graecarum Litterarum Interprete,” in Harvard Studies in Classical Philology 24 (1913), pp. 51-109.

Lockwood, D. P. “In Domo Rinucii,” in Classical and Medieval Studies in Honor of E.K. Rand, 1938, pp. 177-190.

O'Keefe, Tim. “Socrates' Therapeutic Use of Inconsistency in the Axiochus,” in Phronesis (forthcoming) see http://www2.gsu.edu/~phltso/axiochus.html

Pelletier, A., ed. Lettre d’Aristée à Philocrate, Paris, Cerf, 1962 [Sources chrétiennes, no. 89].

Stegmüller, F. Repertorium biblicum medii aevi, Tomus, I. Initia Biblica. Apocrypha. Prologi, Madrid, 1981.

Vaccari, A. “La lettera d’Aristea in Italia,”in Scritti di erudizione e di filologia, Rome, 1952, vol. I, pp. 1-23 [Storia e letteratura. Raccolta di studi e testi, 42].

Weiss, R. “Lo studio del Greco a Firenze,” in Medieval and Humanist Greek. Collected Essays by Roberto Weiss [Medioevo e Umanesimo, 8], Padua, 1977, pp. 227-254.

Wendland, P. Ad Philocratem epistula cum ceteris de origine versionis LXX interpretum testimoniis..., Leipzig, 1900.

Online resources

Letter of Aristeas in English translation (R. H. Charles version, 1913)

On the manuscript tradition of the Letter of Aristeas (ccel.org)

Latin edition of Marcilio Ficino, Axiochus

Plato’s Dialogues

Plato’s Crito (English translation by B. Jowett)


How many lines below contain "reaction_energy"?

Calculated reactions, lowest barriers found (gas phase, no zero-point energy; from a machine-learned potential, ±0.6 kcal/mol)

{"reactant": "C=C([SiH3])C(=C)C(C)=O", "reactions_kcal_mol": [{"product": "CC(=O)C1=C([SiH3])CC1", "barrier": 40.6, "reaction_energy": 6.6, "type": "ring closure (ring of 4)"}, {"product": "C=C1[SiH2]OC(C)C1=C", "barrier": 52.0, "reaction_energy": -28.0}]}

1